Declaration of Freedom and Change

Khartoum, January 1st 2019


We, the people of Sudan across cities and villages, in the north, the south, the east, and the west; join our political and social movements, trade unions and community groups in affirming through this declaration that we will continue the course of peaceful struggle until the totalitarian regime is removed and the following goals are achieved:

First: The immediate and unconditional end of General Omar Al Bashir’s presidency and the conclusion of his administration.

Second: The formation of a National Transitional Government. This transitional government will be formed of qualified people based on merits of competency and good reputation, representing various Sudanese groups and receiving the consensus of the majority. Their role is to govern for a term of four years, until a sound democratic structure is established, and elections held. The transitional government shall be responsible for the following goals:

  1. End Sudan’s civil wars by addressing the root cause(s) of each and seeking remedies to their disastrous manifestations. These solutions will have to incorporate the voluntary return of those displaced, and refugees to their domiciles.
  2. Reach out to warring parties to address lingering issues, and security arrangements. These agreements should be fair, just and comprehensive.
  3. Convene a Comprehensive Constitutional Conference to address key national issues, with the objective of forming a National Constitution Committee.
  4. Apply the brakes on the current state of economic freefall, and work to improve the livelihood of all Sudanese citizens.
  5. Oversee efforts to dismantle the structure of governance set up by a totalitarian one-party regime, and transition it to institutions based on a constitution and the rule of law. The goal is to create the conditions for a thriving state in which the people of Sudan elect their representatives freely; and to restructure civil services and the armed forces to be representative of the nation i.e. National, Diverse, and Independent.
  6. Develop an independent judicial system. One based on a constitution, protection of human rights and the rule of law.
  7. Empower Sudanese women and strive to end all forms of discrimination and oppressive practices against them.
  8. Improve Sudan’s image globally, and work on fostering regional and global relationships based on mutual respect and common interests. In that light, special attention will be given to the relationship with the Republic of South Sudan.
  9. Ensure the state commitment to human development, social welfare, and the environment through programs and subsidies in areas of health, education and housing.

Third: Putting an immediate end to all violations against peaceful protesters, repealing of all laws restricting freedoms of speech and expression; and bringing the perpetrators of crimes against the Sudanese people to fair trials in accordance with accepted national and international laws.

Next comes calculated results. The text continues afterwards.
'''
Retro-[2+2] cycloaddition, calculated (electronic energies, gas phase; products apart; closed-shell steps only; machine-learned potential, ±0.02 eV)

(reaction energy; eV)
- C/C=N\CC1(CC)CCO1 → C=C(CC)C/N=C\C.C=O: +0.66
- C[C@@H]1CC(=O)[C@@H]1/C=C/O → C/C=C\C=C\O.C=C=O: +0.93
- C/C=C1/OCC1C=N → C=CC=N.CC=C=O: +0.28
- CCC1=NC(C)(CC)C1 → C=C(C)CC.CCC#N: +0.05
- O=C1OC(=S)C12CO2 → O=C=C1CO1.O=C=S: +0.75
- C[C@@]1(O)C(=N)C[C@H]1N → C=CN.CC(O)=C=N: +1.52
'''

By signing this draft declaration – which remains open to additions and amendments, especially regarding the tasks of the transitional government, accommodating all concerns and aspirations of the Sudanese people, and benefiting from previous relevant declarations of opposition groups – we affirm that we will continue taking to the streets and leading the nonviolent struggle, until our demands are met. We call upon our brethren in the armed forces to take the side of the Sudanese people and to refrain from supporting Al Bashir by participating in the brutalizing and killing of unarmed civilians.



  1. Sudanese Professionals Association
  2. Alliance of the National Consensus Forces
  3. Sudan Call Forces
  4. The Unionist Alliance (Opposition)
  5. The Republican Party
  6. The Liberal Party
  7. The Centre Stream for Change
  8. No to Women’s Oppression Initiative
  9. Girifna Movement
  10. Change Now
  11. Alliance of Civil Forces
  12. Sudanese Resistance Committees
  13. Congress of University of Khartoum Alumni
  14. Confederation of Civil Society Organizations
  15. Alliance of Jezira and Managil Farmers
  16. Forum of Sudanese Tweeters
  17. General Nubian Assembly
  18. Revolutionary Council of Revival
  19. Women of Sudanese Civic and Political Groups – MANSAM
  20. The Broad National Front
  21. Binaa Sudan Party
  22. Association of the Families of Ramadan Martyrs


(Translated from the original, Arabic text)